/*
Calculated barriers (gas phase, no zero-point energy; relative to separate molecules; closed-shell steps only)

From CSC1C=C1.NO[C]C1=CC1

| product | barrier (kcal/mol) |
|---|---|
| CS/C=C\C=C(\ON)C1=CC1 | 8.5 ± 0.8 |

* * *

From CPN(C)CCN(C)BN

| product | barrier (kcal/mol) |
|---|---|
| CPN(C)CC[NH+](C)[BH-]=N | 60.3 ± 0.7 |
| C=CN(C)PC.CNBN | 81.5 ± 0.7 |
| CPN(C)CCNB(C)N | 134.4 ± 2.1 |

-----

Calculated reactions, lowest barriers found (gas phase, electronic energies; reactants and products apart; from a machine-learned potential)

From NCNC(=S)C1CO1
- NC/N=C(/S)C1CO1: ΔE +78 ± 2 kJ/mol, barrier 202 ± 2 kJ/mol
- N=C(SCN)C1CO1: ΔE +40 ± 2 kJ/mol, barrier 203 ± 2 kJ/mol
- [NH3+]C/N=C(/[S-])C1CO1: ΔE +164 ± 2 kJ/mol, barrier 220 ± 2 kJ/mol
- CC(=O)C(=S)NCN: ΔE -108 ± 2 kJ/mol, barrier 268 ± 9 kJ/mol

From CC1(C)OC[C@H]1[C@@H](N)S
- CC1(C)OC[C@H]1[C@@H]([NH3+])[S-]: ΔE +99 ± 3 kJ/mol, barrier 145 ± 3 kJ/mol
- C=O.CC(C)=CC(N)S: ΔE +66 ± 3 kJ/mol, barrier 257 ± 3 kJ/mol
- C=CC(N)S.CC(C)=O: ΔE +21 ± 3 kJ/mol, barrier 289 ± 3 kJ/mol
- CC1(C)CCO1.NC=S: ΔE +35 ± 3 kJ/mol, barrier 329 ± 3 kJ/mol
- CC1(C)[OH+]C[C-]1C(N)S: ΔE +355 ± 3 kJ/mol, barrier 376 ± 3 kJ/mol

From C=CC(=O)N=N.CN(C)N(C)C
- CN(C)N(C)CC/C=C(\O)N=N: ΔE -98 ± 4 kJ/mol, barrier 191 ± 9 kJ/mol

-----

Computed reactant, transition state and product (gas phase, electronic energies; ±0.6 kcal/mol)

CNC(C)(O)/N=C/N → CC(=O)/N=C/N.CN (loss of methylamine)

Reactant (Å):
C -2.11 0.67 1.31
N -0.71 0.30 1.20
C -0.19 0.13 -0.15
C -1.11 -0.58 -1.13
O 0.03 1.42 -0.68
N 1.00 -0.68 0.02
C 2.09 -0.25 -0.49
N 3.27 -0.92 -0.34
H -2.81 -0.10 0.96
H -2.29 1.58 0.73
H -2.34 0.90 2.35
H -0.50 -0.54 1.72
H -0.62 -0.64 -2.10
H -2.04 -0.02 -1.26
H -1.33 -1.58 -0.78
H 0.32 1.95 0.07
H 2.15 0.69 -1.03
H 3.99 -0.74 -1.00
H 3.20 -1.87 -0.02

Transition state (Å), 34.2 kcal/mol above it:
C -2.03 0.50 1.41
N -0.62 0.65 1.06
C -0.10 0.29 -0.37
C -1.19 -0.25 -1.27
O 0.32 1.55 -0.67
N 0.90 -0.75 -0.15
C 2.08 -0.42 -0.52
N 3.15 -1.25 -0.35
H -2.34 -0.55 1.37
H -2.64 1.07 0.71
H -2.20 0.89 2.41
H -0.02 0.18 1.74
H -0.73 -0.41 -2.25
H -1.99 0.47 -1.38
H -1.58 -1.21 -0.92
H -0.17 1.66 0.59
H 2.29 0.56 -0.95
H 3.96 -1.09 -0.92
H 2.94 -2.21 -0.14

Product (Å), at +0.6 kcal/mol:
C -2.49 0.93 2.38
N -1.37 0.30 1.69
C 0.30 0.07 -1.19
C -1.01 -0.44 -1.70
O 0.44 1.19 -0.73
N 1.33 -0.89 -1.25
C 2.51 -0.41 -1.14
N 3.60 -1.19 -1.11
H -2.96 0.21 3.05
H -3.24 1.23 1.65
H -2.23 1.81 2.97
H -0.67 0.01 2.36
H -0.87 -0.97 -2.64
H -1.71 0.38 -1.81
H -1.40 -1.15 -0.97
H -0.92 0.96 1.08
H 2.70 0.66 -1.07
H 4.52 -0.81 -1.05
H 3.48 -2.19 -1.15

Bond lengths, start to saddle to product (Å; atoms in order): N2-C3 1.45, 1.56, 3.34; O5-H16 0.96, 1.36, 2.27; N2-H16 2.25, 1.21, 1.01
*/

Starting at the line with "-1.81", write out the rest of the lines further up.

H -1.71 0.38 -1.81
H -1.40 -1.15 -0.97
H -0.92 0.96 1.08
H 2.70 0.66 -1.07
H 4.52 -0.81 -1.05
H 3.48 -2.19 -1.15

Bond lengths, start to saddle to product (Å; atoms in order): N2-C3 1.45, 1.56, 3.34; O5-H16 0.96, 1.36, 2.27; N2-H16 2.25, 1.21, 1.01

Portal to the Lesser White-fronted Goose

- by the Fennoscandian Lesser White-fronted Goose project

Literature type: Book

Language: Finnish (In Finnish with Swedish summary)

Full reference: Väisänen, R.A., Lammi, E. & koskimies, P. 1998. Muuttuva pesimälinnusto. , Kustannusosakeyhtiö Otava, Helsingissä. 567 pp.

Keywords: distribution, numbers, population change, Finland, breeding birds

Literature type: General

Journal: Bulletin of the Sendai Science Museum

Volume: no.7 1997 , Pages: 103-105.

Language: English


Full reference: Iwabuchi, S., Gang, L., Young, J. & Yue, S.P. 1997. The short report on survey of Lesser White-fronted Geese at Dongting Lakes in China. Bulletin of the Sendai Science Museum: no.7 1997, 103-105.

Keywords: China, Dongting, survey, numbers

Literature type: Book

Language: English

Full reference: Handrinos, G. & Akriotis, T. 1997. The birds of Greece. , Christopher Helm, London. 336 pp.

Keywords: Greece, hunting, wintering, occurrence, numbers

Literature type: Report

Language: English


Full reference: Farago, S. 1995. Geese in Hungary 1986-1991. Numbers, migration and hunting bags. , IWRB Publication 36.

Keywords: migration, status

Literature type: Book

Language: Swedish (In Swedish)

Full reference: SOF 1990. Sveriges fåglar. , 2:a uppl. Sveriges Ornitologiska Förening, Stockholm.

Keywords: distribution, numbers, hoistory, migration, wintering, reintroduction

Literature type: Report

Language: Norwegian (In Norwegian)

Full reference: Henriksen, G. 1989. Gjess i Finnmark - en statusrapport. [Geese in Finnmark - a status report.] , Fylkesmannen i Finnmark, miljøvernavdelingen. Rapport nr. 33.

Keywords: dverggås, occurrence, distribution, numbers, references, Finnmark, Norway, breeding, bean goose

Literature type: Scientific

Journal: Aquila

Volume: 89 , Pages: 193-194.

Language: English

External Link:


Full reference: Sterbetz, I. 1982. Peak numbers of geese and cranes on autumn migration in the Kardoskut Nature Reserve, Southeast Hungary. Aquila 89: 193-194.

Literature type: Scientific

Journal: Finnish Game Research

Volume: 33 , Pages: 27-30.

Language: English


Full reference: Soikkeli, M. 1973. Decrease in numbers of migrating Lesser White-fronted Geese Anser erythropus in Finland. Finnish Game Research 33: 27-30.

Keywords: Finland, Pori, migration, monitoring, trend


In the 1950’s, the Lesser White-fronted Goose (Anser erythropus) was a regular migrant in Western Finland during spring migration, but in the 1960’s the number of migrants seen has decreased abruptly despite increased ornithological field activity. This maybe an alarming indication of a very recent decline in the Scandinavian breeding population of the species.

Literature type: Proceedings

Language: NA


Full reference: Panchenko, V. & Priklonski, S. 1972. The specific composition and the numbers of geese during the spring migration in the area of the Oka nature reserve. , Pp.105 in: Kumari, E. (ed.). Geese in the USSR. Proceedings of a conference Estonia, May 1970. Tartu, Estonia.

Literature type: General

Journal: Fauna och flora

Volume: 16 , Pages: 1-20.

Language: Swedish (In Swedish)

Full reference: Montell, J. 1916. Bidrag till kännedomen om fågelfaunan i gränstrakterna mellan Sverige och Finland. [Contribution to the knowledge about the bird fauna in the border areas between Sweden and Norway.], Fauna och flora: 16, 1-20.

Keywords: breeding, numbers, Lapland, Sweden, Finland, Muonio, spring mirgation, autumn

Number of results: 20